Data.
Computed reactions, easiest found (gas phase, no zero-point energy; closed-shell steps only; ±4 kJ/mol)

reaction, barrier, reaction energy (kJ/mol)
Fc1ccc(C2COCO2)cc1 -> O=COC/C=C1/C=CC(F)=CC1 | 250 | 48
Fc1ccc(C2COCO2)cc1 -> OCO/C=C/c1ccc(F)cc1 | 316 | 16
Fc1ccc(C2COCO2)cc1 -> C=C(OCO)c1ccc(F)cc1 | 349 | 11
Fc1ccc(C2COCO2)cc1 -> FC1=C[C@@H]2[C@H]3OC[C@H](O3)[C@H]2C=C1 | 499 | 139


[2+2] cycloaddition: 9 computed examples (gas phase, no zero-point energy; relative to separate molecules; closed-shell steps only)

reaction energy in eV
C=P(C)(C)C.CC1=CC1>>CC12CC1P(C)(C)(C)C2  -1.51 ± 0.03
C=P.CSC1=CC1>>CS[C@@]12CP[C@@H]1C2  -2.35 ± 0.02
C#N.NC1=CC1>>N[C@@]12C[C@@H]1C=N2  -0.54 ± 0.02
C1=CC1.O=COO>>OO[C@@H]1O[C@H]2C[C@@H]12  -0.67 ± 0.01
C=P(C)(C)C.CC#CC1=CC1>>CC1=C(C2=CC2)CP1(C)(C)C  -1.13 ± 0.03
C=P.CC(=O)C1=CC1>>CC(=O)[C@@]12C[C@@H]1CP2  -2.56 ± 0.03
CC=C=NCF.O=C=CC1OO1>>C[C@@H]1/C(=N\CF)C(=O)[C@@H]1C1OO1  -1.27 ± 0.04
C=P.CC(C)C1=CC1>>CC(C)[C@@]12C[C@@H]1CP2  -2.38 ± 0.02
C=P(C)(C)C.FC1=CC1>>CP1(C)(C)CC2CC21F  -1.86 ± 0.03

Task.
Give each line before this that contains "zero-point".

Answer.
Computed reactions, easiest found (gas phase, no zero-point energy; closed-shell steps only; ±4 kJ/mol)
[2+2] cycloaddition: 9 computed examples (gas phase, no zero-point energy; relative to separate molecules; closed-shell steps only)

Issue - decisions

Support for Wirral's Coastal Resort Towns

20/03/2012 - Support for Wirral's Coastal Resort Towns

The Director of Regeneration, Housing and Planning presented a report to the Cabinet further to its meeting 12 January 2012 when Members had deferred the decision for further discussions with the project applicant (Wellington Rd Conservation Area Society), following representations made by Councillor Glasman, on behalf of the project applicants.  (Minute No. 258 refers.)  The report updated Members on the further discussions that had been held in respect of its Tidal Pool proposal (Option 1 – allocation of resources to be used as a contribution towards a feasibility study).


  The report summarised the outcome of the discussions and sought Members’ views on how to proceed.  The Director’s report confirmed that officers remained of the view that the tidal pool project could not be implemented at this time for the reasons that were set out in the previous report.  However, during the course of the further discussions the applicant had requested that the grant money could be used to fund a feasibility study for the Tidal Pool project which would enable the current issues relating to the project to be fully investigated. Members were informed that the applicant had been advised that, whilst funding a feasibility study was possible, from the Government’s coastal grant provided to improve seaside towns in Wirral, it did not deliver a project at this time which would support the economic regeneration of New Brighton; whereas providing funding to the Wallasey Sea Cadets for their Crows Nest project (Option 2) would deliver something immediately for the grant funding.


  The Wallasey Sea Cadets project sought funding for internal building works to create an additional classroom in the current headquarters in St James Hall, Victoria Road, New Brighton.  At the time of the Sea Scouts’ application in March 2011, a sum of £18,576 had been sought.  This had been based on estimates provided by a local contractor who had since gone out of business.  In the meantime, however, they had revisited the costs and been quoted £16,000 - £17,000 to undertake the works.


  If Members were minded to allocate the £10,650 award to the Crows Nest project it would leave a shortfall in funding for their project.  However, the Sea Scouts proposed that this shortfall would be met through their reserves or fundraising activity during the year or alternatively the project could be delivered in phases.


  Councillor P Glasman was in attendance at the meeting and presented a petition titled “Tidal Pool, New Brighton Beach” containing approximately 950 signatures in support of the project being completed so that the Tidal Pool would be restored and brought back into use.She told the Cabinet that whilst the Cabinet report suggested the level of local support was unclear, 950 signatures was a good indication of how much support there was for this project in the local community.


  Councillor P Glasman addressed the Cabinet and requested that it respond positively.  She informed that more information was now available and that signatures were still being collected in support of a reconstructed paddling pool, particularly given that the lido was no longer part of the scheme.  The applicant was in the process of seeking extra funding and the health and safety issues highlighted had been similar to those presented when walking or paddling at the beach.


  Councillor J Green thanked Councillor P Glasman for bringing the proposal to his attention and informed her that she had convinced him that providing the funding to carry out the feasibility study was the appropriate way forward and he would support option 1.


  Councillor D Mitchell informed that he also supported Option 1 and hoped that all environmental issues would be considered during the feasibility study to ensure that the project would be fit for use.




(1)  Option 2 be supported and £10,650 be allocated to Wallasey Sea Scouts to help fund their Crows Nest proposal; and


(2)  Option 1 be also supported and £10,000 be allocated to the Wellington Road Conservation Area Society’s Tidal Pool proposal to be used as a contribution towards the feasibility study.